I’d say: (1st No=guile)
Cammy: 7-3
Zangief: 7-3
Fei: 6-4
Hawk: 7-3
Honda: 6-4
Ken: 6-4
Dee Jay: 6-4
Dictator: 5-5
Sagat: 7-3
Chun: 5-5
Ryu: 5-5
Dhalsim: 5-5
Boxer: 5-5
Blanka: 3-7
Claw: 3-7
I’d say: (1st No=guile)
Cammy: 7-3
Zangief: 7-3
Fei: 6-4
Hawk: 7-3
Honda: 6-4
Ken: 6-4
Dee Jay: 6-4
Dictator: 5-5
Sagat: 7-3
Chun: 5-5
Ryu: 5-5
Dhalsim: 5-5
Boxer: 5-5
Blanka: 3-7
Claw: 3-7
I’d say its in guiles favour, the slide can be hit or traded with, you just have to time it right, and DJ can be zoned quite nicely. DJ’s super is very easy to beat with a flash kick or a boom. DJs main advantage in this match up is his superior cross ups, but he needs to get in to deliver it.
In air to air exchanges guile wins most of the time even when jumping backwards with jumping fierce punch.
-- simulation data --
Loss of ethylene: 10 computed examples (electronic energies, gas phase; products apart; closed-shell steps only)

reaction energy, barrier in kJ/mol
- CCOC#CCC=O → C=C.O=C=CCC=O: -49 ± 1, 144 ± 1
- CCC(=O)C#CN=O → C=C.O=C=C=CN=O: 91 ± 9, 204 ± 2
- CCO/C=C(/C)OC=O → C=C.CC(C=O)OC=O: 38 ± 2, 209 ± 2
- C#CN(CC)CBr → C=C.C=C=NCBr: 54 ± 2, 210 ± 2
- CCP(C)/C=C/OC → C=C.COC/C=P\C: 154 ± 2, 243 ± 2
- C=CC(S)C(=C)CCC → C=C.C=CC(S)C(=C)C: 105 ± 3, 246 ± 3
- CCC(C)/C(C)=N/SC → C/C=C(\C)NSC.C=C: 149 ± 3, 260 ± 3
- CCC(CC)C(=O)F → C=C.CC/C=C(\O)F: 212 ± 2, 295 ± 2
- C=CC(C)(N)O → C=C.CC(N)=O: -4 ± 2, 313 ± 2
- C#CN(CC)CBr → C#CNCBr.C=C: 100 ± 2, 335 ± 2

-----

[4+2] cycloaddition: 12 computed examples (gas phase, electronic energies; relative to separate molecules; ±3 kJ/mol)

(barrier, reaction energy; kJ/mol)
C/C=C/C=C=S.ClCC1C=C1Br | C[C@@H]1C=CC(=S)[C@]2(Br)[C@H]1[C@H]2CCl | 61 | -327
C=NC(=S)Cl.N=C=NC=O | N=C1SC(Cl)=NCN1C=O | 39 | -155
C=C/C=C(/N)Cl.NC1=CON1 | N[C@@]12CC=C[C@@](N)(Cl)[C@@H]1ON2 | 112 | -216
C=C=C/C=C/N.C=NC1C=NC1 | C=C1C=C[C@@H](N)CN1[C@@H]1C=NC1 | 71 | -216
C=C1C2=CC12.CSC(=O)CS | CS[C@@]1(CS)OCC2=C3[C@@H]2[C@H]31 | 139 | +56
CC1=C(F)P1O.O=C1C(=O)C1Cl | C[C@@]12OC3=C(O[C@]1(F)P2O)[C@@H]3Cl | 143 | -8
C=C1C2=CC12.CSC(=O)CS | CS[C@@]1(CS)CC2=C3[C@H]2[C@@H]3O1 | 111 | +63
CC(=N)C#CF.O=C1CC=C1Cl | CC1=C=C(F)OC2(CC=C2Cl)N1 | 123 | -66
C1=CN=CC1.C=C=NC(C)N | C[C@@H](N)/N=C1\C[C@H]2C=N[C@@H]1C2 | 104 | -153
C=C/C=C(/N)Cl.NC1=CON1 | N[C@@]1(Cl)C=CC[C@H]2ON[C@]21N | 96 | -227
C=C/C(C)=C/N.C=C1N=CC(Cl)=N1 | CC1=CCC[C@@]2(N=CC(Cl)=N2)[C@@H]1N | 7 | -161
C=NC(=S)Cl.N=C=NC=O | N=C=NC1CN=C(Cl)SO1 | 126 | -49

-----

Computed barriers for different R in [R]COP(OC)OC (gas phase, electronic energies; products apart; closed-shell steps only; lowest routes found; from a machine-learned potential, ±0.6 kcal/mol)

R = chloromethyl: COP(OC)OCCCl → COPOC.O=CCCl

R,barrier / kcal/mol,reaction energy / kcal/mol
trimethylsilyl,71,+43
fluoromethyl,69,+41
aminomethyl,67,+37
2-oxopropyl,71,+39
H,71,+42
ethynyl,67,+39
chloromethyl,72,+41
So, is it just me or does Jump fierce, Stand fierce xx Boom, Backhand just plain not work against certain characters?
Usually works best on bigger characters when you have backepd up in a corner. Saw a guy do a nice combo yesterday it was: jumping fierce > crouching medium punch > SB > standing fierce = 4hit combo + rage quit
very nice to watch and the rage quit was funny
I don’t think we need to give guile anything to contend with slides. If you’re gonna do that then you might as well give shotos something to use for claw’s st.mk, make honda’s hp torpedo go through fireballs etc.
You’re asking for guile to go even or have an advantage in all his matchups? I believe ryu is the only char in the game like that, but he still loses to claw. Guile is fine the way he his.
Although if I changed anything is would be giving him some extra hitting pixels on overhead so he could actually mixup blanka.
Paul Eath won the Gamespot tournament with Guile, taking down the likes of John Choi’s Ryu and Graham Wolfe’s Claw (Graham wasn’t confident that his Boxer could take him so he counter-picked). Go to Gamespot and look up the video. I’m sure they still have it.
Granted, that was when the game was newer, but it happened. Please stop trying to say that Guile should be better and simply apply some of the things that other Guile players have been recommending. He has more potential than you think he does.
What follows is calculated results that someone left in the text.
=====
Loss of acetic acid, calculated (electronic energies, gas phase; closed-shell steps only; machine-learned potential, ±0.03 eV)

(barrier; eV)
CC(C)C(N)(O)CC(=O)O → CC(=O)O.CC(C)C(N)=O: 2.44
CC(=O)OC(N)(O)CC#N → CC(=O)O.N#CCC(=N)O: 1.12
CCCC(N)(O)OC(C)=O → CC(=O)O.CCCC(N)=O: 0.36
CC(=O)OCC(N)O → C=C(N)O.CC(=O)O: 2.83
CC(=O)OC(C)(N)O → CC(=O)O.CC(N)=O: 0.33
CC(=O)OC(N)(O)CC#N → CC(=O)O.N#CCC(N)=O: 0.48
=====
The text goes on here.
Now that you stated the specific problem, here comes a good suggestion…
Make Guile’s Rolling Sobat (st.:mk:) register as Guile being in the air. That would counter most of the slides out there easily. The downside to this suggestion, though, is that it would make Guile even more turtlish, so to counter-balance that, I’d give the Rolling Sobat a little more recovery…much like the Bazooka Knee (:l:/:r:+:lk:). But…yeah…you’d still trade with the last set of hitting frames from Dee Jay’s slide. So…to counter Dee Jay’s slide…standing short should hit it.
Oh…and let’s not forget that you could always stuff his slide attempts preemptively.
And it would make him too good. Guile’s super is fine.
False. Standing short hits Blanka’s slide. As for Claw, do the same thing Paul Eath was doing to Graham Wolfe’s Claw in the Gamespot Finals…
He can’t slide through that.
Thank you…now, for your punishment, you are hereby resticted to playing rushdown Guile only. NO BLOCKING!
This is all nth hand knowledge but I was told that that tournament had input lag like whoa and they had to used the sticks that GS provided for them. I don’t want to take anything away from Paul Earth, but if that’s true, then I would take the tournament results with a grain of salt.
That said I still think Guile is fine. If your opponent keeps sliding, can you jump over and do a cross up short combo? I know that’s how DJ can deal with Blanka’s slides.
In the corner, it works just fine. Out in the open is where you might have problems. Switch to ending that combo with cr.:mk: or the Stepping Kick (:l:/:r:+:hk:). Cr.:mk: is more likely to hit.
You…need…to read…MY FAQ!!!
Go to GameFAQs.com and look at my HDR Crossup, Link, and Combo FAQ. While you’re at it, also go to the best source of Guile combos out there…the TZW Combo FAQ! If you’re amazed at the standing move into Flash Kick combos…you haven’t seen anything yet. Get a pillow for your chin so you don’t break it when it hits the floor and don’t forget towels for the excess drool.
Guile’s jump is a bit higher than Dee Jay’s though…so I wouldn’t rely on that for a strategy as you’d probably get anti-aired. Plus…hey mon…we’re talking about Dee Jay’s j.:mk:…one of the best crossups in the game! Guile j.:lk: isn’t on the same tier. If only Guile’s j.:mk: crossed up like it did back in the day. I’d take that, honestly.
[media=youtube]__XIEnXdOVM[/media] this is quite nice as well though.
As a Ken main who was a Hurricane Kicking fanatic in every game leading up to ST, now that I have a Hurricane Kick in HDR that’s moves forward even faster…ummm…*why would I use a :lk: Hurricane Kick to go over Sonic Booms if I’m in range for it to hit? If I’m going to Hurricane Kick over a Sonic Boom to hit Guile, it’s :hk: Hurricane Kick all day! If the last kick hits, I will blow your mind with all of the possibilities of what I can do next. If you ever played a really good Ken in SF3:NG, you know what I’m talking about. 5-5 is a good assessment of that matchup.
As for Dee Jay, I can get with you on his superior ground game, but trying to use the Machine Gun Upper to absorb a Sonic Boom to fire back a Max Out will leave you wide open to a cr.:mk: or a Backfist (:r:+:hp:) stuffing your Max Out attempt at the least and a jumping combo if you get predictable at the most (and Guile has a lengthy combo video devoted to him, so you can see how that might end your round quickly). 5.5-4.5 sounds more like it.
Now that’s what I call a good suggestion.
By the way, if the overhead was improved to hit a crouching Blanka, it would probably end up hitting slides, too.
Can’t you just cr fierce a hurricane?
If you’re not in the air or not reeling in hit stun from getting hit by it, sure.
I’ve actually noticed that its best for ken to use the weakest version of his hurricane that will hit against Guile so that the last kick hits so you can’t punish with the cr. fierce.
As for Guile matchups, the only matchups that are 6-4 or worse for him are Dhalsim (6-4) Vega (6.5-3.5) and Blanka (7-3). I Believe everything else is about even or in his favor.
As for DJ, I have a rather intresting way of fighting him that I think proves to be quite effective. I try to stay far enough away that if he jumps in, i can make him land on a cr. forward, but close enough that I can anticipate his maxout and jump in on him with my jumping rh. If he tries sliding to get close, I’ll mix up whether I follow up my strong sonic booms and cr. forward him out of the slide. Of course, some of these options will put you close to Dee Jay, but at least you get some guaranteed damage in the process. In close, I’ve noticed how effective the sobat kick and the overhead can be, because they can both go over the cr. strong. But yeah, best to keep your distance.
ah you forgot to add Rog vs Guile as one of Guiles worst matchups. Face against Afro or KP youll know why its frustrating for guile
I’ve played Afro’s rog, and got crushed, but I’ve learned some important tricks in the matchup since then. Still though, wouldn’t say my performance is representative of top guile play. I think rog has a slight edge in that matchup, but its not worse than 5.5-4.5 rog imo.
I know this sound crazy, but I believe Guile has one of the best supers in the game. My reasoning:
1.) Guile builds meter very quickly.
2.) Functions well as an anti air; granted the range is limited, but it still stuffs jumpins from half screen or maybe a bit beyond, depending on the character.
3.) Can be uses to knockdown pokes/go through projectiles. Not terribly useful but its there
4.) Here’s the big one: easy to combo into super with. Ken and Guile are the only two characters I can think of that routinely hit confirm into super. This gives guile one of the best crossup games around.
Balrog is not actually that bad for guile, the key is not to use the crouching medium kick, use differnt speed booms instead when he’s close. keep doing that and balrog will jump, so you can flash kick it.
If balrog tries rushing you down, spam booms of different speeds OR use sobat kick against his dashing punches. I used to find this matchup difficult, but if you play ur cards right guile has a big advantage, but the key is not to rely on low forward, throw a boom instead And the main thing…watch out for the super, back fist bufallo head butt.
Also if u sweep rog, make him eat a boom as he gets up, but DONT follow it up, wait for the buffallo head butt and punish it, if he doisnt do the buffalo, throw another boom and repeat. Alternativly, make him eat a boom, wait a few moments and then throw low forward or low fierce kick > boom > repeat
I’ve adopted this new approach to the balrog matchup and so far its doing me quite qell against some strong rog players.
The only downside is you have play this technique pefectly, if he breaks ur cycle then ur toast!
@python…I use exactly the same technique for deejay, except that when Im ahead on health I’ll retreat and wait for the jump or super and flash kick it.
I guess im refering to old ST Rog on GGPO before he was tone down on hd. I dont play HD remix cause i dont have a new gen system.
The problems ive had vs rogs that play like afro (there many US players on ggpo that play like afro and use the same trick lock down strings )are
1.If I try to throw 2 booms , rog will block one and then low rush me out of the next boom.
2. from a distance if you try to counter his low rush with low forward he will throw a jab low rush and hit my low forward.
3.There super gets filled up within like 4 seconds while doing turn punch then fierce head butt and or low rush then head butt broken!.
4.Guile low forward gets easliy jab head butted if you attempt to hit him at times.
5.If im cornerd they will normally do a sequance of fierce head butt (which there is no reversal for either that one or the jab one after he throws a duck jab then waits mila second then jab head butts and you will get hit if you try to reverse anything) and then grab you, as soon as thats finshed the will upper knock down dash to get closer before you get up and then quickly rog will throw rapid jabs in to a rush and or they some how get to the other side and do that super trick in the corner etc, by then its over…game over.
6. Flash kick seems useless until he jumps which most likely they wont.
I am talking old ST here before people start riping me.
7. ST emulated on GGPO seems too fast, speed of 1 is like speed of 4 or 5 online the rom must be corrupt even with good net code. I’ll play HD over in a tourney its hella slower and better.
This match is more like 7-3 in rogs favor due to the way that people use rog today in the US rather then before tamashima
8.Also there are no pauses between his low rushes rather then offline there are pauses which afro addmited he wasnt use to in a tournament
Infact to get a feel of what i am talking about it is best that you guys try playing against rogs on GGPO who play very similar to Afro aka tamashia like rog(KP, Savalas, Janus Gemini, , Roy biesil, and others)
oh wait did i forget to mention how much bs it is when rog super can hit a mile away while throwing anything out!
I hear yah, but I’d rather have the psychological advantage that comes with ryu’s and balrog’s super. A super sonic boom with give guile that same factor